Disclaimer: I don't own Star Wars the Clone Wars, it belongs to George Lucas! I am not making any money off of this! Please enjoy, and I have finally gotten around to typing this! It will also be going on my account! May the Force be with you!

What follows is a table of results that someone left in the piece.
<<<
Computed reactant, transition state and product (electronic energies, gas phase; from a machine-learned potential, ±0.7 kcal/mol)

C/C=N/SC(C)C(O)=S → C/C=N/[SH+]C(C)C(=O)[S-] ([1,4] hydrogen shift)

18
reactant, positions in Å
C 0.424 -1.928 -2.841
C 0.534 -0.576 -2.223
N 0.350 -0.425 -0.967
S 0.474 1.164 -0.379
C 0.359 0.885 1.422
C -0.429 -0.373 1.779
C -0.328 2.092 2.043
O -1.402 2.542 1.394
S 0.149 2.729 3.454
H 1.377 -2.218 -3.285
H -0.315 -1.914 -3.643
H 0.134 -2.661 -2.093
H 0.770 0.264 -2.881
H 1.361 0.832 1.835
H -1.433 -0.340 1.361
H 0.072 -1.257 1.397
H -0.496 -0.431 2.865
H -1.436 2.110 0.524

18
transition state, 34.6 kcal/mol above the reactant
C 0.463 -1.862 -2.877
C 0.450 -0.557 -2.168
N 0.009 -0.478 -0.967
S 0.063 1.115 -0.335
C 0.296 0.879 1.456
C -0.428 -0.344 1.982
C -0.302 2.213 2.003
O -1.098 2.776 1.220
S 0.202 2.614 3.539
H 1.450 -2.043 -3.300
H -0.242 -1.826 -3.710
H 0.188 -2.668 -2.203
H 0.813 0.319 -2.708
H 1.369 0.840 1.622
H -1.497 -0.268 1.780
H -0.049 -1.265 1.550
H -0.280 -0.351 3.059
H -1.247 1.405 -0.179

18
product, +30.4 kcal/mol relative to the reactant
C 0.716 -1.814 -2.708
C 0.436 -0.525 -2.020
N -0.383 -0.460 -1.042
S -0.505 1.161 -0.395
C 0.165 0.840 1.278
C -0.466 -0.333 1.992
C -0.178 2.219 1.834
O -0.819 2.865 0.943
S 0.268 2.640 3.366
H 1.781 -2.037 -2.646
H 0.467 -1.728 -3.766
H 0.143 -2.618 -2.258
H 0.960 0.364 -2.387
H 1.237 0.701 1.140
H -1.542 -0.186 2.090
H -0.273 -1.271 1.479
H -0.038 -0.361 2.992
H -1.806 1.041 -0.128

Bond lengths, start to saddle to product (Å; atoms in order): O8-H18 0.97, 1.96, 2.33; S4-H18 2.31, 1.35, 1.33


FC(F)(F)C([SiH3])c1ccccc1 → FC(F)(F)C1[SiH2]C12C=CCC=C2

21
reactant, positions in Å
C -0.570 -1.231 1.010
C -1.743 -1.914 0.715
C -2.429 -1.644 -0.463
C -1.937 -0.683 -1.338
C -0.769 0.010 -1.038
C -0.069 -0.264 0.139
C 1.195 0.483 0.501
Si 0.825 2.326 0.765
C 2.325 0.230 -0.465
F 2.569 -1.075 -0.631
F 3.464 0.785 -0.024
F 2.091 0.741 -1.684
H -0.034 -1.450 1.925
H -2.117 -2.658 1.404
H -3.339 -2.176 -0.696
H -2.463 -0.466 -2.257
H -0.400 0.757 -1.725
H 1.560 0.101 1.458
H 0.290 2.908 -0.477
H 2.038 3.050 1.181
H -0.192 2.388 1.828

21
transition state, 64.0 kcal/mol above the reactant
C -0.260 -1.269 1.088
C -1.611 -1.227 1.212
C -2.289 -0.345 0.286
C -1.807 -0.425 -1.076
C -0.458 -0.453 -1.222
C 0.311 -0.500 0.004
C 1.604 0.224 0.221
Si 0.198 1.433 0.711
C 2.515 0.464 -0.934
F 2.955 -0.681 -1.484
F 3.597 1.151 -0.552
F 1.937 1.159 -1.928
H 0.388 -1.752 1.805
H -2.136 -1.688 2.035
H -3.348 -0.177 0.436
H -2.477 -0.310 -1.914
H 0.032 -0.348 -2.179
H 2.169 -0.165 1.063
H 0.175 2.573 -0.217
H 0.332 1.740 2.144
H -1.529 0.809 0.627

21
product, +42.7 kcal/mol relative to the reactant
C -0.420 -0.494 1.389
C -1.615 -1.081 1.303
C -2.494 -0.981 0.096
C -1.825 -0.274 -1.042
C -0.627 0.309 -0.957
C 0.164 0.322 0.298
C 1.727 0.220 0.214
Si 1.111 1.868 0.774
C 2.400 -0.009 -1.094
F 2.039 -1.166 -1.668
F 3.730 -0.054 -0.940
F 2.146 0.958 -1.993
H 0.166 -0.605 2.296
H -1.979 -1.661 2.142
H -2.806 -1.982 -0.221
H -2.358 -0.235 -1.984
H -0.216 0.803 -1.826
H 2.139 -0.444 0.965
H 1.164 2.984 -0.173
H 1.272 2.201 2.193
H -3.425 -0.465 0.357

Changing bonds at start, saddle and product (Å; atoms numbered as listed): Si8-H21 1.47, 1.84, 5.12; C3-H21 5.15, 1.42, 1.10; C6-Si8 2.81, 2.06, 1.87


C=C1N=C=C(C=N)C=N1 → C=C=N/C=C(\C#N)C=N (ring opening)

14
reactant, positions in Å
C 0.436 1.014 -3.089
C 0.243 0.645 -1.820
N -0.310 1.549 -0.815
C -0.468 1.147 0.300
>>>
-- end --

Star Wars: The Clone Wars: The Next Apprentice

Journal Memory Entry 1- My Firstborn's Birth- (Mirial, 34 BBY)-

The day started out as a normal day for me, my body was a bit sore, but that wasn't anything new. Because I, Luminara Unduli, had become unexpectedly pregnant, Palaptine sent me back to my home world of Mirial; along with Jedi Master Aayla Secura, until the baby was born. The three of us were to keep this a secret from the council, which was quite risky. I had managed to use four and a half months on missions and battles, while Aayla spent six months on the battlefield.

[numbers from a calculation, not part of this text]
Computed activation energies (electronic energies, gas phase; relative to the pair in contact; machine-learned potential, ±3 kJ/mol)

reactant: C=C[O-:2].N#C/C=[CH:1]\c1ccc(Cl)cc1
product: C=C[O:2][CH:1]([CH-]C#N)c1ccc(Cl)cc1
bonds: formed C1–O2
barrier: 54 kJ/mol

reactant: C=C[O-:4].N#[C:3]/[CH:2]=[CH:1]\c1ccc(Cl)cc1
product: C=C[OH:4].Clc1ccc([C:1]#[CH:2])cc1.N#[C-:3]
bonds: broken C1–H5, C2–C3; formed H5–O4
barrier: 213 kJ/mol


reactant: C#C[CH2:1]/C=C/C#N.C=C[O-:2]
product: C=C[OH:2].[CH-]=C=[CH:1]/C=C/C#N
bonds: broken C1–H3; formed H3–O2
barrier: 15 kJ/mol

reactant: C=C[O-:2].N#C/C=C/CC#[CH:1]
product: C=C[OH:2].N#C/C=C/CC#[C-:1]
bonds: broken C1–H3; formed H3–O2
barrier: 30 kJ/mol

reactant: C#[C:1]C/C=C/C#N.C=C[O-:2]
product: [CH-]=[C:1](C/C=C/C#N)[O:2]C=C
bonds: formed C1–O2
barrier: 87 kJ/mol

reactant: C=C[O-:2].N#C/C=C/CC#[CH:1]
product: C=C[O:2]/[CH:1]=[C-]\C/C=C/C#N
bonds: formed C1–O2
barrier: 94 kJ/mol

reactant: C#CC/[CH:1]=C/C#[N:2].[O-][CH:4]=[CH2:3]
product: C#CC[C@H:1]1C=C=[N:2][CH2:3][C@H:4]1[O-]
bonds: formed C1–C4, N2–C3
barrier: 228 kJ/mol


reactant: C=C[O-:2].N#C/C=C\[NH2:1]
product: C=C[OH:2].N#C[CH-]C=[NH:1]
bonds: broken N1–H3; formed H3–O2
barrier: 7 kJ/mol

reactant: N#C/C=C\[NH2:1].[O-]C=[CH2:2]
product: N#C[CH-]C=[NH:1].O=C[CH3:2]
bonds: broken N1–H3; formed H3–C2
barrier: 50 kJ/mol

reactant: N/[CH:1]=C\C#[N:2].[O-][CH:4]=[CH2:3]
product: N[C@@H:1]1C=C=[N:2][CH2:3][C@@H:4]1[O-]
bonds: formed C1–C4, N2–C3
barrier: 273 kJ/mol

reactant: C=C[O-:3].N#[C:2]/[CH:1]=C\N
product: C=C[O:3]/[CH:1]=C/N.N#[C-:2]
bonds: broken C1–C2; formed C1–O3
barrier: 295 kJ/mol


reactant: N#C/C=C/C=[CH2:1].[O-]C=[CH2:2]
product: N#C[CH-]/C=C\[CH2:1][CH2:2]C=O
bonds: formed C1–C2
barrier: 28 kJ/mol

reactant: C=C[O-:2].N#C/C=C/C=[CH2:1]
product: C=C[O:2][CH2:1]/C=C\[CH-]C#N
bonds: formed C1–O2
barrier: 40 kJ/mol

reactant: C=C/[CH:1]=C/C#N.C=C[O-:2]
product: C=C[CH:1]([CH-]C#N)[O:2]C=C
bonds: formed C1–O2
barrier: 57 kJ/mol

reactant: C=C[O-:2].C=[CH:1]/C=C/C#N
product: C=C[OH:2].C=[C-:1]/C=C/C#N
bonds: broken C1–H3; formed H3–O2
barrier: 71 kJ/mol

reactant: C=[CH:1]/C=C/C#N.[O-]C=[CH2:2]
product: C=[C-:1]/C=C/C#N.O=C[CH3:2]
bonds: broken C1–H3; formed H3–C2
barrier: 107 kJ/mol

reactant: C=[CH:3][O-].N#C/[CH:1]=C/C=[CH2:2]
product: C=[C:3]([O-])[CH2:2]/C=C\[CH2:1]C#N
bonds: broken C3–H4; formed C1–H4, C2–C3
barrier: 133 kJ/mol


reactant: C#[C:1]/C=C/C#N.C=C[O-:2]
product: [CH-]=[C:1](/C=C/C#N)[O:2]C=C
bonds: formed C1–O2
barrier: 37 kJ/mol


reactant: C=C[O-:2].N#C/C=C/OC(=O)[CH3:1]
product: C=C[OH:2].N#C/C=C/OC([O-])=[CH2:1]
bonds: broken C1–H3; formed H3–O2
barrier: 13 kJ/mol

reactant: C=C[O-:2].CC(=O)O/C=[CH:1]/C#N
product: C=C[OH:2].CC(=O)O/C=[C-:1]/C#N
bonds: broken C1–H3; formed H3–O2
barrier: 17 kJ/mol

reactant: C=C[O-:2].CC(=O)O/[CH:1]=C/C#N
product: C=C[O:2][CH:1]([CH-]C#N)OC(C)=O
bonds: formed C1–O2
barrier: 26 kJ/mol

reactant: C=C[O-:2].CC(=O)O/[CH:1]=C/C#N
product: C=C[OH:2].CC(=O)O/[C-:1]=C/C#N
bonds: broken C1–H3; formed H3–O2
barrier: 44 kJ/mol


reactant: CC(=O)[O-:2].N#C/[CH:1]=C/Cl
product: CC(=O)[OH:2].N#C/[C-:1]=C/Cl
bonds: broken C1–H3; formed H3–O2
barrier: 23 kJ/mol

reactant: Cl/C=C/[C:1]#[N:2].[O-]C([CH3:3])=[O:4]
product: [O-]C(=[CH2:3])[O:4][C:1](/C=C/Cl)=[NH:2]
bonds: broken C3–H5; formed C1–O4, N2–H5
barrier: 162 kJ/mol


reactant: CC(=O)[O-:2].N#C/C=C\[CH2:1]C#N
product: CC(=O)[OH:2].N#C/C=C\[CH-:1]C#N
bonds: broken C1–H3; formed H3–O2
barrier: 33 kJ/mol

This was so no one would not notice any change. My people agreed to help me, as they understood some of the rules the Jedi had. We were said to be on a series of missions near the outer rim planets, helping to gain control there. Aayla was already up, and she helped me get off the bed. I sighed as I walked downstairs, and sat down at the table. "Luminara, what's wrong?" my friend asked, looking at me from the couch. "I'm just tired and a little bit depressed, that's all Mirachim." I replied, as Aayla poured us some warm tea. "Thank you, Aayla. Luminara, I told you that baby is going to be trouble! Woman who are pregnant only get depression in the beginning or half-way through, not two months before it's going to be due!" her friend said in a warning tone, sipping her tea in frustration.

"You're welcome, Mirachim. And she is only a month and one week away from having the child. The child may just have an opposite affect while developing inside of her. She is going to be very special." Aayla said, trying to calm the woman down, and reassure her. "I just want the time to go by quickly, so it can be born. I have duties that require my services, as well as Aayla's." Luminara said, staring at the calendar. "Well it won't take long, and it'll come when you're not expecting it." she said, knowing from past experiences of other deliveries she had performed. "I hope you're right." Aayla said quietly to herself, as she felt some fear rising in her chest.

A few weeks passed, and the pain increased to an extremely painful level. There was only two weeks left to go, I knew I just had to keep bearing with it. The next day, however, came a unexpectency. I had been up for a few hours, just trying to pass the time, minus the morning sickness. All of a sudden, I felt strange. I looked down at the floor to see water flowing out from underneath me. "Aayla! Aayla!" I cried out urgently, hoping that she was awake.

She came out of her room, and rushed downstairs to see what the matter was so early in the morning. (It was about 6 AM in the morning, FYI). "Luminara, what's wrong?" she asked, before her bare feet touched the water. "My water broke. Although it didn't break entirely, so the baby must be trying to get out early. What should I do?" she replied in a panic, breathing heavily.

The piece is interrupted here by a data listing:
+++
Calculated reactions, lowest barriers found (gas phase, no zero-point energy; reactants and products apart; closed-shell steps only; from a machine-learned potential, ±0.6 kcal/mol)

From CCC(C)CCCF

| product | barrier (kcal/mol) | reaction energy (kcal/mol) | kind |
|---|---|---|---|
| C=CCC(C)CC.F | 62.6 | 12.6 | loss of hydrogen fluoride |

* * *

From C=NC1(O)CC1.COPCS

| product | barrier (kcal/mol) | reaction energy (kcal/mol) | kind |
|---|---|---|---|
| COP(CS)CNC1(O)CC1 | 34.8 | -24.0 | addition |

* * *

From C=NC(=C)OC(=C)N

| product | barrier (kcal/mol) | reaction energy (kcal/mol) | kind |
|---|---|---|---|
| C=C=NCCC(N)=O | 23.8 | -25.6 | [3,3] sigmatropic shift |
| C=C(N)OC1=NCC1 | 38.9 | -3.5 | ring closure (ring of 4) |
| C=C=N.C=NC(C)=O | 46.0 | 7.5 |  |
| C=N[C]CCC(N)=O | 48.5 | -3.3 | [2,3] sigmatropic shift |
| C=C1NCNC(=C)O1 | 48.6 | -8.7 |  |
| C#CN.C=NC(C)=O | 57.6 | 21.6 |  |
| C=C=N.C=NC(=C)O | 61.4 | 22.1 |  |

* * *

From CC(C)=C(C)/C=C/N

| product | barrier (kcal/mol) | reaction energy (kcal/mol) | kind |
|---|---|---|---|
| CC1=CC(N)C1(C)C | 37.2 | 9.3 | ring closure (ring of 4) |
| C=C(C)[C@]1(C)C[C@H]1N | 65.9 | 12.4 |  |
| CC(C)=C(C)CC=N | 66.5 | 1.2 | [1,3] hydrogen shift |
| CC1=C[C@H](N)C[C@@H]1C | 73.2 | -11.8 |  |
| C/C(=C\C=N)C(C)C | 82.2 | -1.2 | [1,5] hydrogen shift |

* * *

From C/N=C/CF.FC1=C=[PH]=C1Cl

| product | barrier (kcal/mol) | reaction energy (kcal/mol) | kind |
|---|---|---|---|
| CN[C@H](CF)[C@]1(F)C2=P[C@@]21Cl | 9.8 | -32.0 |  |

* * *

From C=C(Cl)OC(C)Br

| product | barrier (kcal/mol) | reaction energy (kcal/mol) | kind |
|---|---|---|---|
| C=CBr.CC(=O)Cl | 44.1 | -0.1 |  |
| Br.C=COC(=C)Cl | 45.8 | 23.9 | loss of hydrogen bromide |
| C[CH-]/[O+]=C(/Cl)CBr | 49.1 | 47.1 | [1,4] shift of a group |
| C=C(Cl)Br.CC=O | 64.7 | 14.2 | loss of acetaldehyde |
| C#COC(C)Br.Cl | 65.7 | 41.5 | loss of hydrogen chloride |
| C=C(O)Cl.C=CBr | 69.2 | 20.5 |  |
| C=C(Cl)OCCBr | 73.8 | 4.1 |  |
+++

"Calm down. You haven't broken entirely, so there's still time before it starts. We'll let Mirachim know, and she'll keep an eye out for you. Just calm down, it'll do no good if you panic." Aayla told her, as she calmed down a bit. Aayla went and told Mirachim, who got the spare bedroom ready for her, just in case. A few hours passed, and then another few, till it was just about two in the afternoon. All of a sudden, she felt her body rip in pain. Luminara gritted her teeth, as a few seconds later, her water broke once again, and a bigger pain hit her.

Aayla helped her up to the bedroom, and got Mirachim. I don't really remember what happened besides the pain, but after an hour and a half, the baby finally came out. Although she was crying, I smiled out of relief and happiness. Even if I wouldn't get to be there for my child. "What are you going to name her, Luminara?" Aayla asked the next day, as we were to leave that afternoon for Coruscant. "I've had this name in mind for quite some time, but now that I've seen her, I know it will work perfectly for her." Luminara said, walking over to the crib where the newborn girl was sleeping, and picked her up in her arms.

"My little one, as all newborns must be named within three days of birth; I bestow upon you a special necklace to wear when you are much older; which guarantees your name for life. And the hope that you will become a proud member of our race. From today on, your birthday is December 16th, 34 BBY, and your name is Anahita Unduli II." Luminara recited, placing the necklace on her head. She placed her back in the crib; smiling happily at the event she had preformed.

"Luminara, we're all set to go. Are you sure you're ready to leave? And will you tell me the baby's name?" Aayla asked, coming into the room. "I'm ready. Her name is Anahita Unduli the second." she replied, as Aayla took one last look at the baby. "How are you two going to meet each other in the future?" she asked in concern for both of them. "She'll know about me eventually, so she'll probably try and find some way to leave here and find me." she told her, as they headed downstairs and stopped at the door.

"It'll be strange getting back into the swing of things, won't it?" Luminara asked in thought, as Aayla just nodded in agreement. "We should leave. It'll be better for you if we go now, instead of later when you're too attached to Anahita." Aayla humorously said, trying to cheer Luminara up. She smiled, and walked out the door with Aayla. As they got on a small transporter which would take them to the beginning of the desert, where a Republic ship was waiting to take them back to Coruscant.

Mirachim waved at them, and once they were out of sight, she went back inside the house. About half an hour later, we reached the ship. As we took off, I felt the oddest feeling that something was up. "General Luminara? Is there something wrong?" asked the ships clone commander, as he drove the ship out of the atmosphere. "No, it's nothing. There's nothing wrong at all." she said, letting herself be composed instead of worrying about her baby. We left the planet of Mirial behind, along with my little girl, Anahita.

-Journal Memory Entry 1-End-